Aspen View Public Schools -- in partnership with Alberta Education, post-secondary and industry -- are providing Dual Credit opportunities for students.
The page is interrupted here by numbers from a calculation:
=====
Isomers by computed energy, kJ/mol (gas phase, electronic energies; best shapes found; machine-learned potential, ±1.5 kJ/mol)

isomer,energy
C=C(C)c1cc(=O)cco1,0
CC1=C2OC=CC(=O)C2C1,98
C=C(C)C1=CC(O)=C=CO1,189

isomer,energy
CC1=CC(C)CC1=O,0
C/C=C\C(C)=C/C=O,106
CC1=C[C@H](C)[C@@H]2O[C@H]12,139

-----

Addition: 10 computed examples (electronic energies, gas phase; relative to separate molecules; closed-shell steps only; from a machine-learned potential, ±0.04 eV)

(barrier, reaction energy; eV)
- C=N/C=C/BC.C=c1ooc(=S)c1=C → C=N/C=C/B(C)SC1=C(C)C(=C)OO1: 0.57, -2.05
- C=C(O)/N=C/P.CSC(=N)N=O → CSC(N)(CC(=O)/N=C/P)N=O: 0.63, -1.37
- C#CC(C)C=C.N=C=C1COC1 → C=CC(C)C(=C)C1(C#N)COC1: 0.83, -2.89
- N/C(F)=C/S.O=C1C(F)=C1F → NC(F)(C=S)C1(O)C(F)=C1F: 1.36, -0.30
- CC(F)[SiH2]N.CC/C(O)=N\C → CC[C@@H](O)N(C)[Si@H](N)[C@H](C)F: 1.36, -1.39
- C/N=C(/C)NS.NSC1=CCN1 → CNC(C)(NS)NSC1=CCN1: 1.46, -0.44
- C=C=NC#CC.CC(=S)PCS → C=C=N[C]C(C)SCPC(C)=S: 1.64, -0.05
- N=C(O)O.NC1=CCC=N1 → N[C@@H]1N=CC[C@H]1NC(=O)O: 1.99, -1.31
- CC1=C[SiH]1O.NC1(O)CS1 → C[C@@]1(N[C@]2(O)CS2)C[Si@H]1O: 2.06, -0.47
- N=C(O)O.NC1=CCC=N1 → N=C1N=CCC1NC(O)O: 2.68, -0.16

-----

[1,5] hydrogen shift, calculated barrier and reaction energy (gas phase, no zero-point energy; closed-shell steps only; ±3 kJ/mol)

(barrier, reaction energy; kJ/mol)
CC(=S)C(N)C=N → C=C([S-])C(N)C=[NH2+]: 130, 120
SCC1=CCN=C1Cl → SCC1=C(Cl)N=CC1: 134, 14
CNC(=O)N=C(C)C → C=C(C)/N=C(\O)NC: 138, 63
C=C1NC(S)C(O)=C1F → CC1=[NH+]C([S-])C(O)=C1F: 169, 16
CN/C(C)=C(F)/C=N\S → C=C(NC)/C(F)=C\NS: 197, 30
C=C(N)N(C)C#CC → C=C([NH-])[N+](C)=C=CC: 217, 155
O=c1cc(CO)cc[nH]1 → O=C1CC(CO)=CC=N1: 302, 97
O=c1cc(Cl)cc[nH]1 → O=C1CC(Cl)=CC=N1: 306, 97
CC(=C=S)C1=CCC1=O → C/C(C=S)=C1\C=CC1=O: 367, -12
O=c1ccoc(CF)c1 → OC1=C/C(=C/F)OC=C1: 441, 84
=====
-- end --
What are the benefits of Dual Credit courses?
- Participating in a Dual Credit course allows students to earn credits in high school and post-secondary institutions at the same time, as well as earn credits that may lead to preferred placement and workplace certification.
- Students gain confidence to succeed academically in a post-secondary environment.
- Students use the latest education technologies which prepare them for the technological workforce.
- Students learn what college and university instructors expect, while still in familiar high school surroundings.
Our college partners are Athabasca University, Lakeland College, Northern Lakes College and Portage College.
If you have questions, please contact Katherine Mann, Associate Superintendent of Curriculum and Technology at katherine.mann@aspenview.org or 780-675-7080 ext.05.
What follows is a summary of the options available through each college partner, with info on how to apply for each.
Aspen View Dual Credit and Post Secondary Opportunities
Applications received by the 6th of the month will allow you to begin the course the 1st of the following month. For example, if an application is received on October 5, you can start the course on November 1. If an application is received on October 7, you can start the course on December 1.
Click here for the Athabasca University registration form.
Single Courses:
INST203 - Indigenous Studies I (PSI3067 - 5 cr)
COMP214 - Computer Studies: Interactive Technologies - Exploration of Current and Emerging Technologies (PSI3069 - 5 cr)
EDUC201 - Education: The Profession of Teaching (PSI3070 - 5 cr)
ARHI201 - Art History: A Survey of Western Art I, Looking at Art from Ancient Times to the Middle Ages (PSI3078 - 5 cr)
ANTH275 - Anthropology: Faces of Culture, An Introduction to Cultural Anthropology (PSI3068 - 5 cr)
ACCT253 - Introductory Financial Accounting (PSI3071 - 5 cr)
MATH215 - Introduction to Statistics (PSI3065 - 5 cr)
MATH265 - Introduction to Calculus I (PSI3036 - 5 cr)
HLTS200 - Introduction to Human Health (PSI3209 - 5 cr)
MUSI267 - Sound and Sense: Listening to Music (PSI3210 - 5 cr)
BIO235 - Biology: Human Anatomy and Physiology (PSI3005, PSI3168 - 10 cr)
LGST230 - The Canadian Legal System (PSI3238 - 5 cr)
SOCI305 - Sociology and Crime (PSI3237 - 5 cr)
PSYC228 - Psychology: Introduction to Human Development (PSI3240- 5 cr)
EDUC302 - Educational Issues and Social Change II: Current Debates (PSI3239 - 5 cr)
[a data listing, not part of this article]
=====
Calculated reactions (gas phase, electronic energies; relative to separate molecules; closed-shell steps only; from a machine-learned potential)

From CNN(C)C(F)C=S

| product | barrier (kcal/mol) | kind |
|---|---|---|
| C/N=C(\F)C=S.CN | 52.6 ± 0.6 | loss of methylamine |
| CNN(C)/C(F)=C\S | 63.6 ± 0.6 | [1,3] hydrogen shift |
| C=N.CNC(F)C=S | 76.3 ± 0.6 |  |
| C=NC(F)C=S.CN | 77.2 ± 0.6 | loss of methylamine |

---

From CC1C=C(Cl)C1.O=CC(=S)CCl

| product | barrier (kcal/mol) | kind |
|---|---|---|
| C[C@@H]1C=C(Cl)[C@H]1[C@](S)(C=O)CCl | 15.1 ± 0.8 | addition |
| CC1=C[C@@](Cl)(S[C@@H](C=O)CCl)C1 | 18.2 ± 0.9 | addition |
| C[C@@H]1C[C@H](Cl)[C@H]1SC(=C=O)CCl | 32.8 ± 2.2 | addition |
| CC1=CC(Cl)(OCC(=S)CCl)C1 | 38.7 ± 0.8 | addition |
| C[C@@H]1C=C(Cl)[C@H]1OCC(=S)CCl | 40.9 ± 0.8 | addition |

---

From O=CC1(Cl)CNO1

| product | barrier (kcal/mol) | kind |
|---|---|---|
| O=[NH+]C/C(Cl)=C\[O-] | 35.1 ± 2.1 | ring opening |
| C=N.O=CC(=O)Cl | 38.0 ± 2.1 | retro-[2+2] cycloaddition |
| Cl.O=CC1=CNO1 | 46.3 ± 0.5 | loss of hydrogen chloride |
| C=[NH+]O/C(Cl)=C\[O-] | 55.2 ± 2.1 | ring opening |

---

From CN1CC(Cl)NCO1

| product | barrier (kcal/mol) | kind |
|---|---|---|
| CN1CC=NCO1.Cl | 23.3 ± 0.6 | loss of hydrogen chloride |
| CN1C=CNCO1.Cl | 39.9 ± 0.6 | loss of hydrogen chloride |
| C=NCC(Cl)NCO | 60.6 ± 0.6 |  |
| C/N=C/C(Cl)NCO | 67.5 ± 0.6 |  |
| C=NC(Cl)CN(C)O | 70.9 ± 0.6 |  |

---

From O=c1cc(CCO)cc[nH]1

| product | barrier (kcal/mol) | kind |
|---|---|---|
| OCCc1ccnc(O)c1 | 38.2 ± 0.7 | hydrogen shift |
| C=O.Cc1cc[nH]c(=O)c1 | 92.8 ± 0.7 | loss of formaldehyde |
| O=C1N=C[C@@H]2[C@@H](CCO)[C@H]12 | 113.3 ± 0.8 |  |

---

From COC(=O)c1cc[nH]c(=O)c1

| product | barrier (kcal/mol) | kind |
|---|---|---|
| COC(=O)c1ccnc(O)c1 | 37.7 ± 0.8 | hydrogen shift |
| COC(=O)C1=CC=NC(=O)C1 | 72.5 ± 0.8 | [1,5] hydrogen shift |
| O=C1OCC2C(=O)NCC=C12 | 100.6 ± 0.8 |  |

---

From N#Cc1cc[nH]c(=O)c1

| product | barrier (kcal/mol) | kind |
|---|---|---|
| N#Cc1ccnc(O)c1 | 37.7 ± 0.6 | hydrogen shift |
| N#CC1=CC=NC(=O)C1 | 73.3 ± 0.6 | [1,5] hydrogen shift |
| N#C[C@@H]1[C@H]2C=NC(=O)[C@@H]12 | 109.7 ± 0.6 |  |

---

From Cc1cc[nH]c(=O)c1

| product | barrier (kcal/mol) | kind |
|---|---|---|
| Cc1ccnc(O)c1 | 37.4 ± 0.6 | hydrogen shift |
| CC1=CC=NC(=O)C1 | 72.6 ± 0.6 | [1,5] hydrogen shift |
| C=C1C=C([O-])[NH+]=CC1 | 95.0 ± 0.6 | [1,3] hydrogen shift |
| C=C(C=C=O)/C=C\N | 108.6 ± 0.7 |  |
| C[C@@H]1[C@H]2C=NC(=O)[C@@H]12 | 113.9 ± 0.6 |  |
| C=C1C=CNC(O)=C1 | 114.2 ± 0.6 | [1,5] hydrogen shift |
| CC1C=CNC1=C=O | 121.0 ± 2.1 |  |

---

From CCc1cc[nH]c(=O)c1

| product | barrier (kcal/mol) | kind |
|---|---|---|
| CCc1ccnc(O)c1 | 37.3 ± 0.6 | hydrogen shift |
| CCC1=CC(=O)N[C]C1 | 71.8 ± 0.6 | [1,2] hydrogen shift |
| CCC1=CC=NC(=O)C1 | 72.0 ± 0.6 | [1,5] hydrogen shift |
| O=C1CC2(C=CN1)CC2 | 82.6 ± 2.1 |  |

---

From O=c1cc(B(O)O)cc[nH]1

| product | barrier (kcal/mol) | kind |
|---|---|---|
| OB(O)c1ccnc(O)c1 | 37.2 ± 0.7 | hydrogen shift |
| O=C1CC2(C=CN1)OB2O | 67.4 ± 0.7 |  |
| O=C1CC(B(O)O)=CC=N1 | 71.0 ± 0.7 | [1,5] hydrogen shift |
| O=C1C=C(B(O)O)C=[C-][NH2+]1 | 101.0 ± 0.7 | [1,2] hydrogen shift |

---

From O=c1cc([SiH3])cc[nH]1

| product | barrier (kcal/mol) | kind |
|---|---|---|
| Oc1cc([SiH3])ccn1 | 37.6 ± 0.6 | hydrogen shift |
| O=C1CC([SiH3])=CC=N1 | 71.8 ± 0.6 | [1,5] hydrogen shift |
| O=C1NCC=C2[SiH2]C12 | 96.9 ± 0.6 |  |

---

From O=c1cc(CO)cc[nH]1

| product | barrier (kcal/mol) | kind |
=====
Learning to Learn Online
*This course is a MOOC. Students will receive a certificate of completion, but will not receive high school credit upon completion.*
Application deadline is six weeks prior to the start date of the course, however, students are encouraged to apply early as the classes can fill up before the application deadline.
Click here for the Northern Lakes College registration form.
- Addictions Counselling
- Business Administration
- Computer Network Specialist
- Early Learning and Child Care Certificate
- Educational Assistant Certificate
- Health Care Aide
- Introduction to Surveying
- Office Administration
- Power Engineering 4th Class
- Pre-Employment Carpenter
- Pre-Employment Electrician
- Pre-Employment Heavy Equipment Technician
- Pre-Employment Industrial Mechanic (Millwright)
- Pre-Employment Welder
- Primary Care Paramedic / Practical Nurse
- Social Work Diploma
- University Studies
University Transfer Courses
- BIOL1000 - Introduction to Biology
- COMM1000 - Communications for the Helping Professions
- DRAM1020 - Explorations in Drama and Theatre
- ENGL1000 - Introduction to English Language and Literature
- HEED1010 - Health Education: Personal Health and Wellness
- INDG2100 - Introduction to Indigenous Issues
- POLS1010 - Canadian Politics: Institutions and Issues
- PSYC1060 - Psychology for the Health Care Professional
- SOCI1000 - Introduction to the Study of Society
- STAT1410 - Introduction to Statistics
There are 2 intakes each school year for the dual credit program: one in September and one in January. Some programs run beginning in January and some in February. Some programs only run if there is a large enough cohort… which means the sooner you apply the better as your application could be the one that is needed to ensure a large enough cohort.
Click here for the Portage College registration form.
Single Courses:
- CSCR101 Computer Science Coding and Robotics
- Click here to see the course description.
- Click here to see the course poster.
- Geared towards Grade 11 students and up.
- ELA 20 and MATH 20 are co-requisites.
- CREE101 - Introductory Cree - *will only run if instructors are available*
- ECDE100 - Human Development: Early Learning and Childcare
University Transfer Courses:
High school students are eligible to have the fees waived for one university transfer course per semester (only the tuition fees are waived, books/resources need to be purchased):
- PSYC104 - Introduction to Psychology
- ORGB193 - Organizational Behaviour
- ENTR105 - Introduction to Entrepreneurship
- HEED105 - Personal Health and Wellness
- MATH100 - Introduction to Calculus
- NRES208 - Global Issues
- STAT141 - Introduction to Statistics & Research Methods
- SOCI101 - Introduction to Sociology
- COMA200 - Tech Tools for Teaching and Learning
There are 2 intakes each school year for the dual credit program: one in September and one in February.
Click here for the Olds College registration form.
Fall Offerings - Single Courses:
- AHT1050 - Intro to Veterinary Profession – 5 CTS credits
- A required course in the Animal Health Technology Diploma program.
- ATG1007 - Agriculture Electronics and Control Systems – 5 CTS credits
- A required course in the Precision Agriculture Techgronomy Diploma program.
- HAT1130 - Marketing for Hospitality & Tourism – 5 CTS credits
- A required course in the Hospitality & Tourism Management Diploma program.
- HRT1500 - Managing Landscapes – 5 CTS credits
- A required course in the Horticulturist Technologist Diploma program.
- SPM1020 - Training for Performance – 5 CTS credits
- A required course in the Business Management Diploma / Sports Management Major program.
Winter Offerings - Single Courses:
- AHT1140 - Veterinary Practice: The Team Connection – 5 CTS credits
- A required course in the Animal Health Technology Diploma program.
- ATG1008 - Solving Technology Problems – 5 CTS credits
- A required course in the Precision Agriculture Techgronomy Diploma program.
- EVS1210 - Applied Ecology – 5 CTS credits
- A required course in the Land & Water Resources Diploma program.
- HAT1255 - Marketing for Hospitality & Tourism – 5 CTS credits
- A required course in the Hospitality & Tourism Management Diploma program.
- HRT1700 - Producing Horticulture Crops – 5 CTS credits
- A required course in the Horticulturist Technologist Diploma program.
- SPM1260 - Introduction to Sports Management – 5 CTS credits
- A required course in the Business Management Diploma / Sports Management Major program.
There are 2 intakes each school year for the dual credit program: one in September and one in February.
Click here for the Lakeland College registration form.
Single Courses:
- ED120 - Play – 5 CTS credits
- A required course in the Early Learning and Child Care program and in the Child & Youth Care program.
- SC140 - Environmental Sustainability – 5 CTS credits
- A required course in 4 of Lakeland’s environmental sciences majors.
- HE158 - Health Safety & Nutrition – 5 CTS credits
- A required course in the Early Learning and Child Care program.
- HS160 - Introduction to Esthetics – 3 CTS credits
- This course covers safe practices in the workplace that you would need to work with the public in an esthetics job.
- SO102 - Introduction to Soil Science – 5 CTS credits
- Learn how soil is formed and its basic characteristics.
- RC200 - Basic Energy Principles – 5 CTS credits
- ASL101 - American Sign Language - Part A - 5 CTS credits
- Introduction to Heavy Oil & Gas – 3 CTS credits
- Not a true dual credit course… meaning you will not receive a college credit for this course, but you will receive 3 CTS high school credits.
- Learn the steps involved in getting heavy oil and natural gas out of the ground at to market.